chem notes Essay

Submitted By ballerb24
Words: 965
Pages: 4

20a. Bond Markets

Bonds are notes payable (notes that will be repaid in the future or rather at its maturity) that bear interest during the life of the bond. Typically, bonds are viewed to be safe investments because of its predictable and steady stream of payments (interest). The key difference between stocks and bonds is that when stock is purchased, the stockholder is receiving a percentage of the company they have invested in. In other words, stockholders, depending on the proportion of their investment or the shares they have bought, has a percentage of company ownership and therefore, a certain level of involvement and participation in the company. Another key difference is that bonds have a maturity date whereas stocks do not. Purchasing a bond is simply a form of lending money and receives no such type of ownership as when purchasing stock.

Market Value of Bonds

One of the most important factors in the bond market is the simple topic of determining the price of a bond. For example, an individual who has 5,000 dollars might be interested in investing their money, and in investing their money, they would be able to earn interest from their investment for a decided number of years at which at the maturity of the bond are also repaid. In doing so, this individual would be able to earn more money then they initially started with. Thus, the idea here is in answering the question of how much one must invest today (with a given interest rate) in order to earn a desired amount x years from now, or rather, what is the present value of the desired amount x years from now. Deriving the present value is equivalent to finding the price of a bond which is possible through a method called discounting. Discounting basically requires two steps:

1) Find the present value (PV) of a single sum.
PV of single sum = (FV)/(1+i)n

{PV = present value; FV = future amount desired or also called the future value; i is the given interest rate and n is the number of periods (such as the number of years the life of a bond is) }

2) Find the present value (PV) of an ordinary annuity.
PV of ordinary annuity = (pymt) (1+i)n / i

{pymt = the payment, or rather the interest amount one receives}

Add the value of steps one and two (PV of single + PV of ordinary annuity) to find the value of a bond.

It is necessary to find the present value of a single sum and an ordinary annuity because you are receiving interest annually, semiannually or whatever the agreement is. Likewise, you are also receiving a sum of money in the future as well.

There two similar yet different types of interest, the contractual interest rate and the market interest rate, which are important factors to consider when selling bonds. The contractual interest rate is the interest the borrower must pay and the interest the lender receives, or more simply, it is the interest rate stated on a bond whereas the market interest rate is “the investors demand for loaning funds”. Therefore, bonds can either be sold at a premium, face value, or discount. For example, if the market interest rate is at 15 percent and the contractual interest rate on a bond is 12 percent, the bond would be sold at a discount because the contractual interest is lower than the market rate, the value of the bond goes down. One would pay a value less the than the face value of the bond. Likewise, with the same market rate but now with a contractual interest rate of 18 percent, the bond would be sold at premium since the higher contractual interest rate makes the value of the bond worth more, or rather compensates for the difference in the different interest rates. Thus, when the market rate and contractual interest rate are equivalent, the bond would be sold at

Starting at the line with "C3=C=C[C@H]12", write out the rest of the lines further on.

/*
Computed reactions, easiest found (gas phase, electronic energies; reactants and products apart; from a machine-learned potential, ±0.8 kcal/mol)

reaction, barrier, reaction energy (kcal/mol)
CC(=O)Nc1ccc(C(=O)N=[N+]=[N-])cc1>>CC(=O)Nc1ccc(N=C=O)cc1.N#N  32  -52
CC(=O)Nc1ccc(C(=O)N=[N+]=[N-])cc1>>C.[N-]=[N+]=NC(=O)c1ccc(N=C=O)cc1  84  +17
C#CC1=CC1.CC1C=NPO1>>C#CC1([C@H]2N=PO[C@@H]2C)CC1  12  -61
C#CC1=CC1.CC1C=NPO1>>C[C@H]1OP=N[C@@H]1/C=C/C1=CC1  23  -50
C#CC1=CC1.CC1C=NPO1>>C[C@H]1OPN2[C@@H]3CC3=C=C[C@H]12  34  -15
*/

C#CC1=CC1.CC1C=NPO1>>C[C@H]1OPN2[C@@H]3CC3=C=C[C@H]12  34  -15